Simplest Neural Network & Activation

6 min readMay 27, 2017


  1. Intro brain net
  2. Neural Network
  3. Activation

1.Intro brain net

let me intro some basic concepts:

DL is one of the best implementation of ML(Machine learning) so far, and neural network is best method to implement DL.

neural network is inspired by brain structure inside:

Brain neurons

there has hundreds of billion neurons in human brain, every neuron transfer information through axon, when one or many neuron get single, they will process the single and judge which axons can send the processed info to the next one, and so on.

Transfer information between neurons

2. Neural Network

let’s see how these neural work in DL, what the neural network like the below picture shows:

There are three types of layer : input layer ,hidden layer and output layer.

Input layer is source of input data, we need normalize the data in the specific type or dimensions. hidden layers like dark magic region, data flow through the region, boom~ a bird is flying out(kidding ^^),output layer is final result that we want to get, e.g.we want the neural network to predict the picture of cat or dog?

Ok, this time, we implement a simplest neural network , it consist of one input layer, one hidden layer and one output layer.

The previous blog, we use a linear formulation :y = mx + b, every variable is a number, this blog’s demo , we will do matrix operation, if u unfamiliar with matrix, click this URL.

Before we get start of our demo, let’s see it in high level:

Input Layer * weights_input_to_hidden = hidden layer

hidden layer * weights_hidden_to_output = output_layer

The datasets contains of input data and output data, what we need to calculate is two weights. This is the core code of neural network:

core code of neural network

We used numpy lib in the code ,in order to simplify matrix operation.

here is some reference:

  1. np.random.normal(): generate radome value
  2. np.array(): create array
  3. matrix multiplication
  4. np.mean(): compute the arithmetic mean along the specified axis.

Code explain:

In this demo, matrix is two dimension.__init__:input_nodes : number of input_layer(matrix) rows
hidden_nodes: number of hidden_input_weight(matrix) rows
output_nodes: number of hidden_output_weight(matrix) rows
weights_input_to_hidden: weight between input and hidden
weights_hidden_to_output: weight between hidden and output
learning_rate: size of step to close optimal value
activation function: sigmoid function(intro detail later)
derivate activation: derivate sigmoid function
As we mentioned before, our purpose is calculate the two weights.train:
for loop to train the model
we need first calculate the forward value, then use the forward value to calculate backpropagation
line 24 ~ 35 : forward process
line 36 ~ 42 : backward process
line 44 ~ 45 : update weights
update weight need derivate the forward process, if use tensorflow, we didn't need calculate it manually.if u don't understand the code, it's ok, u just know what the process in high
forward process, as same part as train function.


why use activation?

because activation is non-linear, linear function are simple but limit, we want implement it at any function, any function means u can't use a linear function to represent , must use non-linear .if we just use linear function ,no matter how many layers we make ,we also get a linear:f(w1 * x1 + w2 * x2 + w3 * x3)

what is activation?

we often mentioned activation function is non-linear function.

when we train the model, we don’t want every value through into the next layer, because some value is useless, to a certain extent it will affect the accuracy of model, so filter the negative value , amplify the positive value not only can accelerate the training process , but also promote accuracy.

Commonly used activation functions


the function is σ(x) = 1/(1+exp(-x)), it squashes real-value into range between[0,1],In particular, large negative numbers become 0 and large positive numbers become 1.

but sigmoid has two major drawbacks:

  1. kill gradients, cause value is near zero ,during backpropagation, this gradient will be multiplied gradient of this gate’s output gradient for whole objective. if this gradient is very small, it will effectively “kill” the gradient and almost no signal will flow through the neuron to its weight and recursively to its data.
  2. outputs are not zero-centered


softmax function can squash value into [0,1],the difference with sigmoid is , all value through softmax added value is 1,so it’s often use to solve classification issue.

Mathematically the softmax function is shown below:


here is a question, why we not use raw value directly ,

e.g. 1.2 / (1.2+0.9+0.4) is also squash to [0,1] and sum is 1.

I guess, there has two reasons:

1)avoid negative value

2) backpropagation derivative operation


the function is tanh(x) = 2σ(2x) - 1, it squashes value to the range[-1,1]. the drawback is same with sigmoid , but it is a zero-centered.Therefore, in practice the tanh non-linearity is always preferred to the sigmoid nonlinearity.



the function is f(x) = max(0,x), this function is simply thresholded at zero.

here is the drawback:

ReLU units can be fragile during training and “die”. e.g.a large gradient flowing through a ReLU neuron could cause the weights to update in such a way that the neuron will never activate on any datapoint again.(large gradient update make the weight value negative?). With a proper setting of the learning rate this is less frequently an issue.


Leaky ReLU

the function is f(x) = max(ax , x) ,this activation is attempt to fix the “dying ReLU” problem, instead of the function being zero, when x is negative , we give a very small value a .

Leaky ReLU







[Request]
How many lines further down contain "shapes"?

[Material]
Isomers, calculated energies in kcal/mol (gas phase, no zero-point energy; best shapes found; ±0.6 kcal/mol)

C=NC(=O)/C=C/COC  0.0
C/N=C1\C=C(COC)O1  25.9
C=NC1=CC(COC)O1  27.2
C/N=C1\O[C@H]2[C@@H](OC)[C@@H]12  30.2

C=C1C=PS1  0.0
P=C1CC1=S  44.7
C1C2=C1SP2  61.5

-----

[R]C(C)=[NH2+]: computed barriers for 5 substituents R (electronic energies, gas phase; closed-shell steps only; lowest routes found; ±1.2 kJ/mol)

R = chloro: CC(=[NH2+])Cl → ClC1C[NH2+]1

| R | barrier (kJ/mol) | reaction energy (kJ/mol) |
|---|---|---|
| H | 306 | 82 |
| cyano | 321 | 82 |
| chloro | 339 | 112 |
| fluoro | 347 | 125 |
| hydroxy | 383 | 149 |

[Reply]
1